The future of Australian apprenticeships: report of the stakeholder forum
The aims of the forum were to stimulate thinking and robust discussion on the future of apprenticeships in Australia and to identify the potential future activities and actions that would enable apprenticeships to continue to service industry workforce needs and contribute to national productivity and growth.
The forum was attended by over 60 key stakeholders from across the vocational education and training (VET) sector, including representation from the business community, industry peak bodies, unions, training providers, government agencies, and VET researchers.
Discussions were structured around three main themes: benefits and value; attraction; and, retention and completion. To encourage informed debate, NCVER commissioned three discussion-starter essays which were provided to participants prior to the forum. Participants considered apprenticeship reform from the perspective of industry, educators, policy makers, career professionals and unions. Their wide ranging views are captured in this summary report.
Key messages
- The core of the apprenticeship model continues to be highly relevant in today’s modern economy. However, the system and architecture surrounding the model, including funding and regulatory arrangements, were described as complex, inconsistent and confusing. This is particularly so for national employers, despite long efforts to harmonise and streamline them.
- There is an identified need for a continued focus on the employment relationship in training, particularly the integration of on- and off-the-job training, and the strengthening need for the tri-partite involvement and commitment of the employer, apprentice and training provider.
- A significant opportunity and challenge exists as to how the whole of the VET sector can work together to raise the profile of apprenticeships and the reputation of vocational careers and pathways. This includes applying new thinking as to how to effectively reach and inform the key influencers for young people — parents, career professionals and classroom teachers.
- There is a continued and growing need for in-depth and contemporary data and research analytics that will provide improved understanding of the reasons apprentices and employers are attracted, or not, to apprenticeships and why they chose to stay in or leave the system. It was recognised that there could be significant value in recommissioning the 2010 Apprentice and Trainee Destinations Survey.
- Extending the concept of apprenticeships to higher-level qualifications, such as diploma and associate degrees, was seen as a logical progression of the model to meet the needs of the fourth wave of industrial development and to ensure we are preparing for the skilled workforce of tomorrow.
- Investigating strategies for engaging small enterprises more holistically in the apprenticeship system, and identifying how widely the support services offered through the Australian Apprenticeship Support Network and third party intermediaries are recognised and utilised.

To do:
Starting at the line with "CO/C=C\C(C)(C)N>>COCC1NC1(C)C,360", write out the rest of the lines below.

Input:
+++
Lowest calculated barriers found (gas phase, electronic energies; products apart; closed-shell steps only)

reaction, barrier, reaction energy (kJ/mol)
CO/C=C\C(C)(C)N>>C=CC(C)(C)N.C=O,338 ± 9,44 ± 2
CO/C=C\C(C)(C)N>>COCC1NC1(C)C,360 ± 2,40 ± 2
+++

Result:
CO/C=C\C(C)(C)N>>COCC1NC1(C)C,360 ± 2,40 ± 2